South Dakota Grassland Coalition

By Kate Rasmussen

Jim Faulstich, Chair of the South Dakota Grass-land Coalition, began his work on the board in 2000 after experiencing the value of grassland on his own operation. From migratory bird habitat to prime hunting ground, the benefits of Jim’s land stewardship stream from his place like tributaries. Jim hasn’t always run a business that can be described with labels like “wildlife-friendly” and “conservation-focused.” He adopted his land ethic not to jump on a marketing bandwagon but as a means of holding onto the family business.

The page is interrupted here by numbers from a calculation:
/*
Isomers by computed energy, kJ/mol (electronic energies, gas phase; best shapes found; from a machine-learned potential)

NC(N)=CC(=O)[SiH3] < N=C(N)/C=C(/O)[SiH3] < NC(N)=C=C(O)[SiH3] < [NH-]C([NH3+])=C=C(O)[SiH3]
0, 46 ± 2, 140 ± 2, 294 ± 2

Cc1ccco1 < O=C1C[C@H]2C[C@@H]12 < CC(=O)C1C=C1 < C=C(O)C1C=C1 < CC(O)=C1C=C1
0, 114 ± 1, 198 ± 1, 248 ± 1, 289 ± 1


Calculated reactions and barriers (gas phase, electronic energies; products apart)

reactant: C([CH2:3][S:2][CH2:1]Oc1ccccc1)=[CH2:4]
product: C(=[CH2:3])[CH3:4].c1ccc(O[CH:1]=[S:2])cc1
bonds: broken C1-H5, S2-C3; formed C4-H5
barrier: 40 ± 1 kcal/mol
reaction energy: 12 ± 1 kcal/mol

reactant: C=C[CH2:3][S:2][CH2:1][O:4]c1cccc[cH:5]1
product: C=C[CH2:3][CH:5]1C=CC=CC1=[O:4].[CH2:1]=[S:2]
bonds: broken C1-O4, S2-C3; formed C3-C5
barrier: 81 ± 2 kcal/mol
reaction energy: 35 ± 1 kcal/mol

reactant: c1ccc(OCS[CH2:1][CH:2]=[CH2:3])cc1
product: [CH:2]#[CH:3].c1ccc(OCS[CH3:1])cc1
bonds: broken C1-C2, C3-H4; formed C1-H4
barrier: 118 ± 1 kcal/mol
reaction energy: 39 ± 1 kcal/mol


Computed reactions, easiest found (gas phase, no zero-point energy; products apart; ±0.7 kcal/mol)

Start: CN1C(=O)OC=CC1(C)C
→ CC(C)=CC=O.CN=C=O: barrier 53.8 kcal/mol, ΔE 22.3 kcal/mol
→ C=C(C)/C=C\O/C(O)=N/C: barrier 71.0 kcal/mol, ΔE 31.8 kcal/mol
→ CC(=O)N(C)/C(C)=C\C=O: barrier 85.6 kcal/mol, ΔE 10.3 kcal/mol
→ CC(C=O)C(C)(C)N=C=O: barrier 91.1 kcal/mol, ΔE -0.3 kcal/mol
→ C#CC(C)(C)NC.O=C=O: barrier 97.4 kcal/mol, ΔE 24.7 kcal/mol
*/

The tough economic climate of the 80’s pushed Jim to take a critical look at the way he ran his place: “It’s easy to spend a lot of energy trying to put a square peg in a round hole. We were putting up feed and hauling it out, spraying chemicals on the ground, pouring for flies, calving in April.” In the name of efficiency, Jim cut costs by shifting his focus toward supporting the natural resources he had available.

Unrelated to the piece above, a table of results:
____________
Isomers by computed energy, kJ/mol (gas phase, electronic energies; best shapes found; machine-learned potential)

| isomer | energy |
|---|---|
| O=C(O)C1=CC1 | 0 |
| O=C=C=CCO | 17 ± 1 |
| OC(O)=C1C=C1 | 155 ± 1 |

| isomer | energy |
|---|---|
| C1=C[C@@H]2CC[C@H]1CS2 | 0 |
| S=CC1CC=CCC1 | 50 ± 2 |
| C=CC1CC=CCS1 | 66 ± 2 |
| SCC1C=C=CCC1 | 223 ± 2 |

| isomer | energy |
|---|---|
| CC(=O)CSCF | 0 |
| O=CCCSCF | 30 ± 2 |
| OC/C=C/SCF | 79 ± 2 |
| FCSCC1CO1 | 119 ± 2 |
| FCSC1COC1 | 126 ± 2 |

| isomer | energy |
|---|---|
| C=C=C=CC(=C)CN | 0 |
| CC=C=CC=C=CN | 12 ± 2 |
| CC1=CC2C=C2CN1 | 13 ± 2 |
| C/C=C1/NCC2=CC21 | 72 ± 2 |
| CC#CC1C=C1CN | 97 ± 2 |
____________
Back to the piece.

One of his first steps toward focusing on the land was to get an outside perspective: “We hired a range consultant who pointed out the diversity we had lost.” Since then, Jim has made plant and animal diversity a major priority. He planted marginal crop ground back to native grassland and keeps his inputs low by letting the cattle do the harvesting. “We’ve improved our land by rotating the cattle from pasture to pasture and figuring out the best timing for grazing. We started calving later and bringing in less feed. Our cropland is 100% no-till and we plant full season cover crops that the cattle graze over the winter.” Among many others, these changes helped make Jim’s place a lower stress, higher performance operation for both the cattle and the land.

(a data listing from elsewhere)
~~~
Ring closure (ring of 6), calculated (gas phase, electronic energies; closed-shell steps only; ±0.7 kcal/mol)

reaction energy, barrier in kcal/mol
FC(F)(F)c1ccc(C2=CC2)cc1 | FC(F)(F)C12C=CC(=C3CC31)C=C2 | 66.7 | 90.0
CC(=O)/C=C(/[O-])Cc1cccs1 | CC(=O)[C@H]1C(=O)CC2=C[CH-][C@@H]1S2 | 53.8 | 68.8
C=C(C)N=C=C=COC=O | CC1=NC#CC(OC=O)C1 | 21.0 | 49.9
CC#C/C(CCC)=N\C=O | CCCC1=C=C(C)OC=N1 | 19.0 | 29.9
[BH3-]N=[N+]=COc1ccccc1 | [BH3-]N1N=C[O+]=C2C=CC=CC21 | 3.8 | 12.5
C=C/N=C1/NC1=C=O | O=C1CC=NC2=C1N2 | 8.1 | 38.1
C=C(ON)/C(F)=N\C#CF | NOC1=C(F)N=C=C(F)C1 | -0.3 | 30.1
~~~

I visited the Faulstich family operation over the summer where Jim’s visionary ideals are hard at work. His bird dogs piled in the back of the pickup and we set off on a tour of Day Break Ranch. Jim pointed out grasshopper sparrows and bobolink as we passed stretches of native grasses rarely seen in the Corn Belt. He doesn’t hire range consultants anymore. Instead, he uses the winged versions: “If the birds and pollinators aren’t doing well, we’re doing something wrong. Not enough producers pay attention to pollinators.”

Soon after making major land management changes, his place began to team with wildlife. He noticed increasing numbers of endangered songbirds making a home in his pastures along with migratory birds and white tail deer. This welcome unintended consequence opened up the opportunity to add a hunting enterprise to the ranch, giving his daughter and son-in-law the chance to come back to the family business.
“Diversity,” Jim said “is the key, whether it’s enterprises or grass.” Hunters come to Day Break Ranch for the deer and game birds, but also for the opportunity to be a part of the type of landscape their grandfathers hunted on. “It blows my mind how much these guys appreciate the land and wildlife and quiet,” he said as we approached a grove of trees, “and it all fits with our management philosophy.” Jim slowed to a stop and pointed out a memorial stone near the base of a tree stand. The name across the stone belonged to a devoted hunter and marks his favorite spot, the place his family spread his ashes when he passed.

Jim’s first hand experience with the far reaching value of land stewardship has motivated his dedication to the South Dakota Grassland Coalition: “I feel obligated to do what I can for grasslands in this state.” The organization has expanded significantly in the past several years, growing in membership and catching the attention of organizations like World Wildlife Fund and The Audubon Society. Jim doesn’t seem to mind taking time away from the ranch to be on the board of the Grassland Coalition: “Talk about a dedicated bunch, these guys are it. It’s all volunteer work. They’re dedicated to the grasslands because they’re all producers.” In reference to his favorite part of being on the board, Jim said he felt “getting to work with all these people that are innovative and willing to buckle down and find solutions to problems on a regular basis is almost as gratifying as getting things done.”

Diversity and effective education are essential to the survival of the Great Plains. The Grassland Coalition has created a place to find guidance and information on farming and ranching in the Great Plains, run by producers dedicated to sharing what they’ve learned through their own experiences. Jim believes that the SDGC message is just as important to share with producers as it is for consumers: “Unless you don’t plan on eating, drinking, or breathing tomorrow, it’s important to understand what’s happening on the landscape.”